Global Journal of Animal Science, Livestock Production and Animal Breeding

Commentary - Global Journal of Animal Science, Livestock Production and Animal Breeding ( 2022) Volume 10, Issue 1

Types of animal diseases and its complications

M Panya*
Department of Veterinary University Hospital Zurich, 8091 Zurich, Cameroon
*Corresponding Author:
M Panya, Department of Veterinary University Hospital Zurich, 8091 Zurich, Cameroon, Email:

+++
Loss of ethylene, calculated reaction energy (gas phase, electronic energies; products apart; closed-shell steps only; machine-learned potential, ±0.5 kcal/mol)

reaction energy in kcal/mol
- CCC(N=O)SC → C=C.CS/C=N\O: 14.6
- CCC(N=O)SC → C=C.CS/C=N/O: 12.5
- CCC/N=C/C#N → C=C.C=NCC#N: 27.5
- CCC(C)=C=CBr → C=C.CC#CCBr: 27.0
- CCC(C)C#C/C(C)=C\O → C=C.CC=C=C/C(C)=C\O: 29.7
- CCCC(=O)CCO → C=C.C=C(O)CCO: 38.0

* * *

Computed barriers for different R in [R]C(O)CC(=O)CCC#N (gas phase, electronic energies; products apart; lowest routes found; from a machine-learned potential, ±4 kJ/mol)

R = acetoxy: CC(=O)OC(O)CC(=O)CCC#N → C=C(O)CCC#N.CC(=O)OC=O

| R | barrier (kJ/mol) | reaction energy (kJ/mol) |
|---|---|---|
| carboxymethyl | 194 | +129 |
| acetoxy | 180 | +120 |
| trimethylsilyl | 185 | +132 |
| H | 177 | +132 |
| cyclopropyl | 154 | +100 |

* * *

Calculated reactions (gas phase, electronic energies; relative to separate molecules; closed-shell steps only)

reaction, barrier (kJ/mol)
CP(CN)CBr.C[SiH](F)Br>>C.CP(CN)[C@@H](Br)[Si@@H](F)Br,348 ± 3
PCCCSCCl>>Cl.PC1CCSC1,286 ± 3
PCCCSCCl>>C=CCP.SCCl,305 ± 2
PCCCSCCl>>CCl.PCCC=S,318 ± 9
PCCCSCCl>>C=P.CCSCCl,384 ± 9
+++
Back to the page.

Received: 01-Feb-2022, Manuscript No. GJASLPAB-22-59174; Editor assigned: 03-Feb-2022, Pre QC No. GJASLPAB-22-59174 (PQ); Reviewed: 17-Feb-2022, QC No. GJASLPAB-22-59174; Revised: 21-Feb-2022, Manuscript No. GJASLPAB-22-59174 (R); Published: 28-Feb-2022, DOI: 10.35841/ 2408-5499.22.10.174


Animal disease is an impairment of the general con- dition of an animal that interferes with or modifies its vital functions. Animal diseases are of major concern because of the economic risks and factors that can cause them to be transmitted to humans. The Depart- ment of Medicine, also known as Veterinary Medicine, deals with the study, prevention, and treatment of diseases not only in pets but also in wildlife and animals used in scientific research. Agriculture related aspects of prevention, control and eradication of economically important animal diseases. Programs related to the control of animal-to-human transmission, especially in pets and wildlife called zoonosis, and are closely linked to human health. Furthermore, the importance of animal diseases is increasing because the primary public-health problem worldwide is animal-protein deficiency in the human diet. However, some animal diseases have been discussed in order to gain a better understanding of the disease.

Foot and Mouth Disease (FMD)

Foot and Mouth Disease (FMD) is a serious, highly contagious disease caused by picarnavirus, a Ribonucleic Acid (RNA) virus of the genus Aptovirus (American Veterinary Medical Association, 2007). There are seven serotypes of FMD virus (O, A, C, SAT (South Africa Territory)1, SAT2, SAT3 and ASIA1). Each serotype of FMD is antigenically different from the other six serotypes. FMD manifests itself in clown oven ruminants such as sheep, cattle, swans, goats, deer and buffaloes (American Veterinary Medical AssociaAssociation, 2007). Humans are not affected by the FMD virus. FMD virus is sensitive to temperature and rapidly inactivates at high temperatures (>56°F). When it comes to survival, the virus has a very narrow window for pH; the optimal range is 7.2-7.6. However, some very reliable data suggest that the virus can be hardy in its natural setting, especially when the conditions are cold and humid.

FMD is especially devastating to livestock. Clinically, FMD is characterized by fever (≥ 41°C) and the development of vesicles (blisters) in the mouth and tongue, lips, nostrils, hooves, and teats of infected animals. Vesicles quickly rupture and form a raw and painful surface. Vesicles cause the animal to salivate profusely and become lame. Infected animals lose weight and produce less milk. Pregnant animals can have abortions. Younger animals may succumb to FMD due to heart damage. Clinical signs vary in severity and the disease is often mild or not evident in sheep. The disease is highly contagious. Inhalation and ingestion of the virus are routes of infection. The virus is primarily transmitted from animal to animal, although other mechanisms such as contaminated feed and fomites are possible. The FMD virus can also be transmitted by contaminated inanimate objects and by people moving between infected and non-infected animals. It is most often spread by transporting infected animals to markets and introducing infected animals to infected flocks. Airborne transmission of FMD virus was recorded; Cattle may be more susceptible to this route of infection. Naturally, the spread of virus cells in the air is dramatically affected by weather conditions.

Avian Influenza

Avian influenza is an infectious disease of birds caused by strains of type A of the influenza virus. A total of 16 hemagglutinin subtypes of type A influenza virus are responsible for the spread of avian influenza. Depending on the severity of the spread and the strain of the virus, avian influenza can be classified as Less Pathogenic Avian Influenza (LPAI) or HPAI. Only hemagglutinin subtypes 5 and 7 cause HPAI. Once introduced, the disease spreads rapidly through domestic poultry herds and wild chicken herds. Because it spreads easily and rapidly from one bird to another, HPAI can have devastating effects, resulting in high mortality in a short period of time. The effects of avian influenza outbreaks are exacerbated by the limited fodder activity found in the poultry industry, the concentrated population of birds and the uniform age of the herd. Avian influenza can occur anywhere in the world. Migratory waterfowl are widely regarded as reservoirs of avian influenza virus. Stool and respiratory secretions contain large amounts of the virus, which can be transmitted to a new host through the conjunctiva or trachea. The avian influenza virus is transmitted by aerosol when birds are in close proximity and by shared drinking water. Infected hens’ eggs may contain the virus, but they are unlikely to survive. Fomites (contact with infected material) and infected birds can spread the disease between flocks. Avian influenza virus can be transmitted through direct contact with infected waterfowl, other infected poultry, surfaces (such as dirt or cages) or contaminated materials (such as water or fodder).

Classical Swine Fever (CSF)

Classical Swine Fever (CSF) is also known as swine fever and hog cholera. The etiologic agent of CSF is a pestivirus, a positive-sense, single-stranded RNA virus of the Flaviviridae family. CSF occurs in both acute and chronic forms. Acute CSF swine is characterized by high fever, inability, and severe depression. In addition, purple skin discoloration, diarrhea, vomiting, cough, weakness of the hind limbs, and eye discharge in severely infected pigs. Pregnant women infected with the CSF virus often have miscarriages. Infected piglets often develop neurological signs, including chills and seizures. There is no cure for CSF. The case-death rate of the acute form of CSF is 95-100% of the suspected population. Death usually occurs within 10-15 days. The CSF virus is transmitted from infected domestic pigs to infected pigs through direct and indirect contact. Taking and inhaling CSF virus is one of the most common routes of infection. The CSF virus can also be transmitted through the transfusion of infected blood or semen. Infected animals excrete the virus in saliva, feces, urine, blood and nasal secretions. Mechanical transmission with contaminated equipment, vehicles, clothing, and footwear (fomites) is possible after the virus has spread. Blood-sucking insects and birds act as mechanical carriers of the CSF virus, although they do not spread it. Consumption of uncooked, infected pork scraps has led to the spread of CSF. The CSF virus can survive for many months in these infected pork products. Transplacental infection with less viral strains produces chronically infected piglets, which can be the source of infection to spread. The incubation period of CSF ranges from 2 to 14 days. After a pig recovers from CSF, it removes the virus for a long time. Thus recovered animals and apparently healthy but infected pigs are important sources of the virus for transmission.